Senator Constituent Coffees

Senators: States: Alabama Jeff Sessions None Richard Shelby None

Alaska Mark Begich Constituent Coffee are on Thursday mornings while the Senate is in session from 8:30am to 9:30am. Register at Lisa Murkowski Constituent Coffees on Wednesdays at 8:30am. Register:

Arizona Jon Kyl None John McCain None

Arkansas John Boozman None Mark Pryor None

California Barbara Boxer Constituent coffees most Wednesdays when the Senate is in session. To pose for a photo with the Senator RSVP to Michael Weiss at (202) 224-3553.

Dianne Feinstein Constituent coffees are most weeks when the Senate is in session, breakfast is held on Wednesday or Thursday from 8:30-9:30 am. Register at breakfast or call (202) 224-3841.

Colorado Michael F. Bennet Constituent coffees are every other Wednesday or Thursday morning when Senate is in session from 10:00am to 10:45am. Register at

Mark Udall Meet and Greet with the Senator is every Wednesday from 11:00am to noon. Call (202) 224-5941 to RSVP.

Connecticut Richard None Blumenthal Joe Lieberman None

What follows is simulation data that someone left in the piece.
=====
Isomers by computed energy, eV (electronic energies, gas phase; best shapes found; from a machine-learned potential)

CC1C[SiH2]C(=O)CC(=O)O1  0.00
C=CC[SiH2]C(=O)OC(C)=O  0.18 ± 0.03
C/C=C\[SiH2]C(=O)OC(C)=O  0.28 ± 0.03
C=C1OC(=O)[SiH2]CC(C)O1  0.71 ± 0.03
C=C(O)OC(C)C[SiH]=C=O  1.99 ± 0.03

O/C(=C/CCl)N=C=S  0.00
C=C/C(O)=N/C(=S)Cl  0.03 ± 0.02
O=C=CC/N=C(/S)Cl  0.69 ± 0.02
OC1=CCN1C(=S)Cl  0.78 ± 0.02
O=C1C=CN1C(S)Cl  1.12 ± 0.02

Cl[SiH2]C1CCC1  0.00
CC/C=C(\[SiH3])Cl  1.36 ± 0.02
[SiH3]C1(Cl)CCC1  1.56 ± 0.02

CC(=N)P  0.00
CPC=N  0.07 ± 0.01
CC1NP1  0.16 ± 0.01
C/C=[NH+]/[PH-]  0.72 ± 0.01

C=C/N=C(/C)C=C=CBr  0.00
C/C=N/C(C)=C\C#CBr  0.06 ± 0.03
CC1=N[C@H](C)[C@@H]1C#CBr  0.36 ± 0.03
C=C=NC(C)C=C=CBr  0.49 ± 0.03

C=NC(C)/C(=C/C)NC=O  0.00
C/C=C1\N[C@H](O)C=N[C@@H]1C  0.02 ± 0.03
CCC(=N)C(C)/N=C\C=O  0.42 ± 0.03
C/C=C(\N)C(C)/N=C\C=O  0.59 ± 0.03
CC[C-]1[NH+]=C(O)C=NC1C  0.84 ± 0.03

FC1(Cl)CCCSC1  0.00
C[C@H]1C[C@](F)(Cl)CS1  0.09 ± 0.02
FC1(CCl)CCCS1  0.11 ± 0.02
FC1(CCl)CCSC1  0.15 ± 0.02
FCC1(Cl)CCCS1  0.26 ± 0.02
CC(F)(Cl)CCC=S  0.76 ± 0.02
C=CCC(F)(Cl)CS  0.96 ± 0.02

CCC(C#CC(C)=O)NCS  0.00
CCC(C#CC(C)=O)[NH2+]C[S-]  0.95 ± 0.03
CC(O)=C=C1[C@H](C)[C@H]1NCS  1.26 ± 0.03

O=CC1=CCNC1  0.00
C=NCC(=C)C=O  0.53 ± 0.02
C=NC/C=C/C=O  0.58 ± 0.02
C=CC1(C=O)CN1  0.90 ± 0.02
O=C[C@H]1[C@H]2CN[C@@H]12  1.60 ± 0.02
[O-]/C=C1\CC=[NH+]C1  1.66 ± 0.02
C=NCC=C=CO  1.69 ± 0.02

CC1=CCOC(C)C1  0.00
C/C=C/C(C)=C\CO  0.55 ± 0.01
C/C=C\C(C)=C/CO  0.72 ± 0.02
C=CC/C(C)=C\CO  0.80 ± 0.02
=====

Delaware Tom Carper None Chris Coons None

Florida Bill Nelson Call (202) 224-5274 when Congress is in session for Breakfast with Bill. Marco Rubio None

Georgia Saxby Chambliss None Johnny6 Isakson None

Hawaii Daniel Akaka Senator Akaka meets and greets with constituents when they schedule a congressional tour. Call Gladys (808) 522-8970 to set up a tour. None

Idaho Mike Crapo Constituent coffees are every Tuesday morning when the Senate is in session from 9:00am to 9:30am. Call to RSVP (202) 224-6142. James Risch None

Illinois Richard Durbin Constituent Coffees are Thursday morning at 8:30am. Call (202) 224-2152 to RSVP. Mark Kirk Constituent Coffees are Thursday morning at 8:30am. Call (202) 224-2854 to RSVP.

Indiana Daniel Coats None Richard Lugar None Iowa Chuck Grassley None Tom Harkin Constituent breakfast is held on Wednesday September 14 at 8:30am. Register at

Kansas None Pat Roberts None

Kentucky Rand Paul None Mitch McConnell None

Louisiana Mary Landrieu None David Vitter None

Maine Susan Collins None Olympia Snowe None

Maryland Benjamin Cardin None Barbara Mikulski None

Massachusetts Scott Brown Coffee will be held on Wednesday morning at 8:45 am when the Senate is in session. Register at (202) 224-4543 and ask for the Coffee with Scott coordinator. John Kerry None

Michigan Carl Levin None Debbie Stabenow “Good Morning Michigan” is held every Tuesday from 8-9am. RSVP by phone (202) 224-4822 or online:

Minnesota Al Franken To attend Wednesday morning breakfasts with the Senator register at

Pasted in at this point: numbers from a calculation
/*
Computed activation energies (electronic energies, gas phase; relative to separate molecules; ±0.8 kcal/mol)

CO[CH:1]1C(=O)[O:2]1.S[C@@:3]12SC[C@@H]1[O:4]2>>CO[C@@H:1](C([O-])=[O:2])[O:4][C@H]1CS[C:3]1=[SH+]
broken C1-O2, C3-O4; formed C1-O4
activation energy 11.8 kcal/mol
*/
The text goes on here.

Amy Klobuchar Coffees with the Senator are Thursday mornings from 8:30am to

9:30am. Register at (202)-224-3244.

Mississippi Thad Cochran None Roger Wicker None

Missouri Roy Blunt Missouri Mornings will be held September 14, 9-10am. Register at mornings

Claire McCaskill Constituent Coffee is held every Thursday morning at 9:00 a.m. RSVP at: Montana Max Baucus Wednesday mornings 8:15am – 9:00am Dirksen 215 Wednesday mornings 8:15am – 9:00am Dirksen 215

Nebraska Mike Johanns Constituent Coffees will be held on most Wednesdays when Congress is in session beginning at 8:00 a.m. Reservations can be made at Nebraska Breakfast. Ben Nelson Nebraska Breakfast is held every Wednesday morning when the

House and Senate are both in session, Register at (202) 224-6551.

Nevada Dean Heller None Constitutent breakfast is every Thursday that the Senate is in session at 8:30 a.m. Click here to register. New Hampshire Kelly Ayotte Constituent Coffee is held each Thursday at 8:30 a.m. when the Senate is in session. RSVP at 202-224-3324. Jeanne Shaheen Constituent Coffee is held every Wednesday morning when the Senate is in session. Register at:

New Jersey Robert Menendez None Frank Lautenberg None

New Mexico Tom Udall To meet with the Senator call Donda Morgan, Scheduler to RSVP (202) 224-6621 Jeff Bingaman None

New York Charles Schumer None Kristen Gillibrand None

North Carolina Kay Hagan "Carolina Coffees" are every Wednesday when the Senate is in session from 9 a.m. to 10 a.m. Register at (202) 224-6342. Richard Burr None

North Dakota Kent Conrad None None

Ohio Rob Portman Constituent Coffee is held every Wednesday when the Senate is in session. RSVP at (202) 224-3353. Sherrod Brown None

Oklahoma James Inhofe None Tom Coburn Constituent Coffee is every Thursday morning at 8:00am in Russell 172.

Oregon Ron Wyden None Jeff Merkley Constituent Coffee is held from 9 am to 10 am. Register at (202) 224-3753.

Pennsylvania Patrick Toomey None Robert Casey None

Rhode Island Jack Reed None Sheldon None Whitehouse South Carolina Jim DeMint None Lindsey Graham None

South Dakota Tim Johnson None John Thune None

Tennessee Lamar Alexander Constituent breakfast is held from 9:00a.m. to 10:00 a.m. every Tuesday that the Senate is in session. Register at 202-224-4944. Bob Corker SEE ABOVE Texas John Cornyn Coffee reception is held every Tuesday that the Senate is in session beginning at 9:00 a.m. To RSVP, please use the online contact form or call (202) 224-2934, and ask for the Texas Tuesday coordinator.

Kay Bailey Constituent Coffee is held every Thursday at 9:30 a.m. Register at Hutchinson 202-224-5922. Utah Mike Lee None Orrin Hatch None

Vermont None Patrick Leahy None

Virginia Jim Webb None Mark Warner None

Washington Constituent Coffee takes place every Wednesday while the Senate is in session from 11:30 am to 12:30 pm. RSVP to either [email protected] or (202) 224-3441. Constituent coffee is held every Wednesday from 9:00-9:30 a.m. Register at 202-224-2006. West Virginia Joe Manchin None None Wisconsin Herb Kohl Breakfast is held every Wednesday when the Senate is in Session from 9 a.m. to 10 a.m. Register at 202-224-5653. Ron Johnson Constituent Coffee is held every Thursday morning when Congress is in session. Contact Kelly (Scheduler) to RSVP: (202) 224-5323

Wyoming Call when Congress is in session to learn more details: (202) 224- 6441 Michael Enzi “Wyoming Wednesdays.” Call Britney Butler, Scheduler, to RSVP. (202) 224-3424